Adolescant obesity is when a 2-19 year old person has a body mass index (BMI) at or above the 95th percentile per the CDC sex-specific BMI-for-age growth charts. BMI is one value used to define weight status by comparing your height to weight ratio to others. However, BMI is best used with other measuremeants since it does not take into account things like muscle mass, bone density and hydration status, which could result in a falsely high BMI. Research shows the rate of obesity in children seems to increase as children get older; the largest percentages seen in 12- to 19-year olds. Family education and income also seem to be related to childrens’ obesity rates. Data shows the lower and middle income familes tend to have more obese children than those with higher household income and education.3


As parents, you have a lot of control over your children’s food supply. If you suspect your child is overweight or obese for their age, the first thing to do is speak with your pediatrician. Together, you can decide how to proceed, as well as whether or not your child’s weight is actually seen as an issue. Children aged 2-19 are still growing. So in some cases, a child’s height will catch up to their weight over time, which will lower their BMI.


If you and your pediatrician have decided it would be best to make some changes to help your child’s weight, the entire family must be willing to join in. This will help make sure your child doesn’t feel singled out, shamed, or different from the rest of the family. Research has shown children who were “put on a diet” in adolescence, had more negative and stressful feelings towards food into adulthood. That being said, here is what TO DO to get the entire family healthier!

Unrelated to the page above, a data listing:
<<<
Computed reactant, transition state and product (gas phase, electronic energies; ±1.3 kcal/mol)

S=C=C1NC2=C(C2)S1 → S=C=C=[NH+]C1=C([S-])C1 (ring opening)

Start (Å)
S 1.57 2.94 2.46
C 0.89 1.88 1.55
C 0.29 1.03 0.74
N 0.91 0.09 -0.14
C 0.09 -1.01 -0.27
C -1.19 -0.83 0.06
C -0.90 -1.42 -1.32
S -1.48 0.78 0.61
H 1.91 0.03 -0.16
H -1.09 -2.47 -1.46
H -1.02 -0.79 -2.20

Saddle point (Å), 18.4 kcal/mol above the start
S 1.35 2.54 3.00
C 1.08 1.72 1.68
C 0.79 1.13 0.59
N 1.02 0.09 -0.23
C 0.11 -0.92 -0.20
C -1.20 -0.62 0.07
C -0.87 -1.41 -1.21
S -1.77 0.82 0.59
H 1.56 0.23 -1.07
H -1.12 -2.46 -1.18
H -0.97 -0.92 -2.17

Product (Å), +7.6 kcal/mol from the start
S 1.27 2.43 2.92
C 1.42 1.48 1.67
C 1.72 0.76 0.67
N 1.20 -0.02 -0.27
C -0.08 -0.32 -0.45
C -1.37 -0.18 -0.05
C -1.06 -1.07 -1.26
S -2.51 0.43 0.94
H 1.84 -0.45 -0.93
H -1.14 -2.15 -1.13
H -1.32 -0.70 -2.25

Bond lengths, start to saddle to product (Å; atoms in order): C3-S8 1.80, 2.58, 4.26

* * *

Lowest calculated barriers found (electronic energies, gas phase; products apart; closed-shell steps only; from a machine-learned potential)

From CCC(F)(C#N)[SiH](C)C

| product | reaction energy (kcal/mol) | barrier (kcal/mol) | kind |
|---|---|---|---|
| CCC(C#N)[Si](C)(C)F | -60.6 ± 0.6 | 46.9 ± 0.6 |  |
| CCC(F)=C=N[SiH](C)C | 13.3 ± 0.6 | 54.8 ± 0.7 | [1,3] shift of a group |
| C/C=C(\C#N)[SiH](C)C.F | 1.7 ± 0.6 | 57.4 ± 0.6 | loss of hydrogen fluoride |
| C=C.C[SiH](C)C(F)=C=N | 54.9 ± 0.6 | 71.0 ± 0.7 | loss of ethylene |
| CCC(F)[Si](C)(C)C#N | -15.0 ± 0.6 | 71.3 ± 0.6 |  |
| CCC(C#N)=[Si](C)C.F | 19.6 ± 0.6 | 74.0 ± 0.6 | loss of hydrogen fluoride |
| C=[SiH]C.CCC(F)=C=N | 82.3 ± 0.6 | 76.0 ± 0.6 |  |


From N#Cc1ccc(CC=[OH+])cc1

| product | reaction energy (kcal/mol) | barrier (kcal/mol) | kind |
|---|---|---|---|
| N#CC1=CC=C2CC=[O+]C1C2 | 44.4 ± 0.8 | 149.8 ± 0.8 |  |


From C=C/C(=C\SC)CCC

| product | reaction energy (kcal/mol) | barrier (kcal/mol) | kind |
|---|---|---|---|
| [CH2-][S+]1C=C(CCC)C1C | 46.0 ± 0.6 | 57.5 ± 0.7 |  |
| C/C=C1/CCCC1SC | -13.9 ± 0.6 | 71.6 ± 2.1 |  |
| C.C=C=C(C=S)CCC | 27.0 ± 0.6 | 76.0 ± 2.1 | loss of methane |
>>>


  • Exercise is always the first line of defense. There is no negative consequence to moving more and this takes the focus away from food. The good news is, you won’t have to join a gym or buy a weight set, because every little bit counts. Some easy examples you could start today include walking after dinner, setting an alarm to stand or stretch evey 30 minutes during a television binge, getting outside to a park, taking a nature walk or hike, or playing charades or muscial chairs.
  • Halt the junk. If you’ve attended any of my presentations or webinars, I am sure you’ve heard me say, “If you buy junk, you will eat junk”. This is true for all of your family members. If you buy cookies, chips, and ice cream, that is what you will eat. Keep these items out of your cubboards and leave them to be purchased on an as needed basis when and if the craving arises. This will ensure you REALLY want the junk food and are not just eating it out of routine or boredom.
  • Food prep for future you. Much like the junk analogy, you can only eat healthy foods if you buy them! Doing this is even more likely if you make the more nutritious foods as easy to eat as a pudding cup. When you purchase fresh fruits and vegetables, try to get them peeled, cut, and portioned as soon as possible. Make these items as visible as possible to get them on the forefront of your mind to eat. A great way to do this is to…
  • …Make a snack box. Gather together a variety of snacks and put them into individualized containers or baggies. Make the majority of them healthy options, such as: fresh or dried fruit, veggie sticks with dressing, whole grain crackers and hummus, granola with nuts and seeds, peanut/nut butters and apple slices. Then, add 1 or 2 junk food snacks like a small candy bar or a small bag of chips. Every day, let your child select a snack from the box, with the understanding that all of the snacks must ultimately be eaten before they will be replenished. This allows your child to have a choice in the matter, but more often than not, the choice will be a healthy one.
  • Let your kids pick the dinner vegetable. Similar to the snack box, when getting ready to plan out your meals, give your children 3 vegetable options for each dinner and let them pick which one they would prefer. This gives them owness over the decision, but no matter how they choose, it is always a vegetable. This investment and control increases the likelihood they will eat the vegetable at the meal.
  • Sneak in veggies. Vegetables have the most nutritional value and the least amount of calories per serving. The more of them you can incorporate into LITERALLY ANYTHING you eat, the less calories and more nutrition it will contain. You can do this in many ways. Examples include adding handfulls of spinach to smoothies, soups, scrambled eggs or quesadillas. Ues vegetable sticks or coins in place of chips or crackers with dips, guacamole, salsa, and cheese. Heat up frozen vegetables in pasta sauce, casseroles, macaroni and cheese, stews, chilis, or stir-frys. Put hummus on sandwiches instead of mayo, or even add vegetables right on to sandwiches for crunch!

=====
Isomers by computed energy, kcal/mol (gas phase, no zero-point energy; best shapes found; ±0.5 kcal/mol)

CC(=C=O)C(=O)F < O=C=CCC(=O)F < O=C(F)CC#CO < O=C(F)C1=C(O)C1 < O=C=C1CC1(O)F < O=C(O)C1=C(F)C1 < O=C1C/C1=C(\O)F
0, 7, 38, 45, 48, 50, 55

C#C[C@H]1C[C@@]1([SiH3])N=C=O < C=C=CCC(=[SiH2])N=C=O < O=C1C=C=CCC([SiH3])=N1 < C#C/C=C\C([SiH3])=N/C=O < O=C1N=C([SiH3])CC2C=C12
0, 9, 10, 11, 18

CSC(C)OC(C)=O < CC(=O)CSC(C)O < C=C(O)OC(C)SC
0, 11, 26

CC#CC(CSC)OC(C)=O < CSCC=C=C(C)OC(C)=O < C=C=C1O[C@H](C)O[C@H]1CSC < CSCC1=C=C(C)C(C)(O)O1
0, 1, 20, 39

O=CC[OH+]c1ccccc1 ≈ [OH+]=CCOc1ccccc1 < C=C[OH+]C1C=CC=CC1=O
0, 0, 25

C[C@H]1OCC[C@H]1[SiH2]O < [SiH3]OCC1CCCO1 < OC[C@H]1OCC[C@H]1[SiH3] < O/C=C\C([SiH3])CCO ≈ OC/C=C(/[SiH3])CCO
0, 21, 43, 52, 52

C=CCC=C=NC#N < C=CC1=CCN=C=N1 < C1=NCC2CC=C2N=1 < C1#[N+][C-]2C=CC2CN1
0, 13, 25, 28

CC(C)(C)CC=[OH+] < C[C+](C)CC(C)O < C[C+](C)C(C)CO < CCC(O)[C+](C)C ≈ CC[C+](C)CCO < CC(C)(C)/C=C\[OH2+]
0, 3, 6, 8, 8, 19

C=C1OCC(=O)CC1(C)OC < C=C(OC=C=O)C(C)(C)OC < C#COCC(=O)C(C)(C)OC < C=C1O[C@H]([C]O)C[C@]1(C)OC
0, 31, 44, 50

O=C[SiH2]Cl < O/C=[SiH]/Cl < [CH2-]/[O+]=[SiH]\Cl < ClC1O[SiH2]1
0, 24, 25, 28

-----

Easiest reactions found, calculated (gas phase, electronic energies; relative to separate molecules; products apart, ions in contact; closed-shell steps only; machine-learned potential)

reaction, barrier, reaction energy (eV)
C#CC(C)=[OH+]>>C=C1[O+]=C1C,2.21 ± 0.01,1.04 ± 0.01
C#CC(C)=[OH+]>>C#CC1C[OH+]1,3.08 ± 0.01,1.47 ± 0.01
C#CC(C)=[OH+]>>C#CC(=C)[OH2+],3.14 ± 0.01,1.18 ± 0.01
C#CC(C)=[OH+]>>CC#CC=[OH+],4.07 ± 0.01,0.02 ± 0.01
CCC(CF)OCF>>C=C(CC)OCF.F,2.90 ± 0.02,0.50 ± 0.02
CCC(CF)OCF>>CC/C=C\F.OCF,3.08 ± 0.02,0.86 ± 0.02
CCC(CF)OCF>>CC/C=C/F.OCF,3.25 ± 0.02,0.89 ± 0.02
CCC(CF)OCF>>C=O.CCC(F)CF,3.46 ± 0.03,0.75 ± 0.02
CCC(CF)OCF>>CCC(=O)CF.CF,3.90 ± 0.03,0.44 ± 0.02
CCC(CF)OCF>>C/C=C/OCF.CF,4.04 ± 0.09,1.16 ± 0.02
CCC(CF)OCF>>CC(CF)COCF,4.11 ± 0.03,0.08 ± 0.02
CCC(CF)OCF>>C=C.CF.O=CCF,4.44 ± 0.02,1.92 ± 0.02
BrC1CNSC1.C=C(F)N=O>>[O-]/[NH+]=C(\F)CN1CC(Br)CS1,0.96 ± 0.04,-0.66 ± 0.03
BrC1CNSC1.C=C(F)N=O>>BrC1C=[S+]NC1.C=C(F)[N-]O,1.57 ± 0.09,1.03 ± 0.09
BrC1CNSC1.C=C(F)N=O>>C[C@](F)(N=O)N1C[C@H](Br)CS1,2.16 ± 0.03,-1.05 ± 0.03
C=C([C@H](C)O)[C@H](C)S>>C[C@H](O)[C@]1(C)S[C@H]1C,2.27 ± 0.02,-0.40 ± 0.02
C=C([C@H](C)O)[C@H](C)S>>C=CC(=C)C(C)O.S,2.60 ± 0.02,0.87 ± 0.02
C=C([C@H](C)O)[C@H](C)S>>C[C@H](S)[C@@]1(C)C[C@@H]1O,3.46 ± 0.09,0.35 ± 0.02
C=C([C@H](C)O)[C@H](C)S>>C=CC(C)S.CC=O,3.47 ± 0.09,0.65 ± 0.02
CCCCNSCC>>CC=S.CCCCN,2.47 ± 0.02,0.57 ± 0.02
CCCCNSCC>>CCCC=N.CCS,2.93 ± 0.09,0.35 ± 0.02
CCCCNSCC>>C=CCC.CCSN,3.38 ± 0.02,0.78 ± 0.02
CCCCNSCC>>C=C.CCCCNS,3.50 ± 0.02,1.23 ± 0.02
CCCCNSCC>>CCC1CN1.CCS,3.74 ± 0.09,1.03 ± 0.02
CCC#C/N=N/O>>CCC#CNN=O,1.43 ± 0.02,0.02 ± 0.02
CCC#C/N=N/O>>C/C=C\[C]/N=N/O,3.09 ± 0.02,0.51 ± 0.02
CCC#C/N=N/O>>CC=C=C=NNO,3.31 ± 0.02,0.68 ± 0.02
CCC#C/N=N/O>>ONN=C=C1CC1,3.65 ± 0.02,1.02 ± 0.02
=====

You might have noticed a recurring vegetable theme in the suggestions above. Though it is a step in the right direction to get vegetables into your children’s food without their buy-in, it is also important to note that “sneaking” will not help your children come to enjoy and select vegetables on their own. It is just as crucial for you to try new preparation methods, new options, or new pairings to get your children to enjoy vegetables as their own food group. For more individualized tips, or if you, or any member of your household, has nutrition concerns or questions please call (518) 462-6531 to schedule a free consultation! Also, please join us for a FREE virtual webinar: Eating Right on a Budget on Monday 7/13 at 12pm EST.

By: Alison Durand RDN, CDN, LDN